Wednesday, June 15, 2022

Where should loitering UAVs live? Tanks/IFVs or Artillery on dedicated vehicles?

I totally disagree with this concept. As BlackTail said, properly fighting your vehicle while directing a UAV (even with a dedicated crewmen) is a waste of an asset. Loitering UAVs of the type above have such great distance that they should live with artillery. 

Additionally a dedicated vehicle capable of launching at least 12 should be developed. As part of a combined arms team it would be a TERRIFIC asset. 

Push it down to Tanks/IFVs, hell even infantry is a waste. Those units fight close (from my seat close in the modern era is about ... 5 miles and in?). Artillery is for the deep fight. 60km? That's getting deep....isn't that further than a standard 155mm round can fly?

Biden officials privately express concern that rather than dissuade the Kremlin as intended, US sanctions have instead exacerbated inflation, worsened food insecurity and punished ordinary Russians more than Putin

Say it with me. 

The sanctions as applied by the US/EU was STUPID! Hammers were used when scapels were necessary!

Hearing reports that a couple of Americans have been captured in Ukraine...this Tweet is unconfirmed though...

I've changed my mind. We need the A400M Grizzly

NOTE!  I have a couple of clowns deriding this airplane because armored vehicles have grown in weight. To those individuals YOU DO REALIZE that carrying armored vehicles is a beyond small amount of the gear that they carry.  Even the C-17 and C-5 carry armored vehicles only on a limited basis.  Its a bragging point, not a feature of modern cargo aircraft.  If carrying armored vehicles was the main job of these airplanes then we'd have nothing but C-5s and C-17s in inventory!  To claim that the A400M is no longer viable because it can't carry modern IFVs is a joke not worthy of discussion.  Grow The F*ck Up!

I've changed my mind.  We need the A400M Grizzly.

Why?  Because we have a kinda glaring hole in our airlift.  Since the retirement of the C-141, we don't have a true medium lifter.

Having finally seen the A400M in person, comparing it to the C-17 and C-130 I'm more than convinced that its what our airlift force is missing.

Sauce for the dish that helped change my mind?  Confidence is not high that the KC-46 will be able to successfully flex into the refuel & limited lift role.  It was a great idea but I'm not sure its worked out the way many hoped.

Its past time to get ready for the next big one.  I'm pretty damn sure that we're in the interwar period before the big one.  We need to make sure that when that war comes (probably not on our timeline either), we're ready to go with what we've got.

Time to stack it high and deep.  The A400M should be part of our national preps (along with plenty of missiles, tanks, aircraft, bombs, etc...).

Well this is a bit ominous...


The dream was to ally with Russia...or at least have them neutral when the fight with China roles around.


Now they're gonna be damn near allied.  Xi scratches Putin's back in Ukraine and Putin scratches Xi's back against Taiwan.

Serious strategic error.

Even worse?  This is gonna open up the flood gates to Chinese trade with Russia.  Those sanctions are soon gonna be meaningless to both countries.

Russia's Gazprom throttles gas supplies to Germany

The Pope gets what I've been saying...

Open Comments Post. 15 June 22

The Biden Admin just woke up to the food issue with the war in Ukraine...

Jesus! This administration is consistent! They're ALWAYS LATE TO ISSUES! This has been talked about for the last two months (or more) and they're just now spinning over to it? Amazing! The hubris is breathtaking. The lack of critical thinking astonishing. The inability to plan ahead/prepare contingencies unsurprising. 

Eitan APC pics.

Count the lines further down that hold "gas"?

/*
Isomers, calculated energies in kcal/mol (gas phase, no zero-point energy; best shapes found; ±0.6 kcal/mol)

isomer,energy
CC/C(F)=C(\F)C(C)=N,0.0
C=C(N)/C(F)=C(\F)CC,4.6
CCC1(F)CC(N)=C1F,5.6
C=C([NH3+])[C-](F)/C(F)=C\C,59.6

---

isomer,energy
CN(C)CON=O,0.0
CN(C)C[N+](=O)[O-],0.1
C[N+](C)=CN([O-])O,14.3
C=[N+](C)CN([O-])O,44.4

---

isomer,energy
CC[C@]1(S)C[C@H](C)C(=O)[C@@H]1C,0.0
CC[C@]1(S)C[C@H](C)C(O)=C1C,7.7
CCC(=S)/C(C)=C(/O)C(C)C,22.4
C=C=C(O)[C@@H](C)C[C@@H](S)CC,45.2

---

isomer,energy
NCC(Br)([SiH2]O)C(=O)Cl,0.0
NCO/C(Cl)=C(\Br)[SiH2]O,22.0
O[SiH2][C@H](Br)[C@]1(Cl)NCO1,24.8
*/

1